Hidden Gems of the Mundane
We encounter litter on a regular basis, but to most passersby these discarded, ordinary objects do not play a role in their daily life. Nowadays we are always rushing, too busy to really pick up on our surroundings. However, I feel the need to pay attention to that which otherwise goes unnoticed—it becomes a (re)source of inspiration and the subject of my work. The city in particular seems to act thought-provoking as the innumerable lives and dwellings within it make time shift and bend in unpredictable ways. Everything within the cityscape seems to be connected, nothing possesses a single or exclusive life.
Hidden Gems Of The Mundane is an ongoing series about my fascination for everyday objects, and how people consume, accumulate and reject them. Like a modern day Flâneur, I stroll and explore the urban landscape without a planned route or particular destination. Using my camera to break down the city’s surface, I enter a world inside the world that we see, like a parallel universe where one man’s trash becomes another man’s treasure (quite literally).
These are observational images of ordinary items I find on the streets, that have all sat undisturbed, waiting to be collected or photographed. There is a sense of history to the objects in that they evoke memories and associations through visible evidence: signs of love, abuse and neglect. You can see the state of these objects and debris as demonstrative of our consumption patterns and the continually transforming relationship between humans and their environment.
The simple paradox of photographing something that is typically considered ugly, useless, unappealing and dirty, challenges me to think and look afresh. I ponder and speculate about the stories behind my encounters. Who did this item belong to? I try to put a face and name to something inanimate as the search for a thing and the search for a person seems inseparable. How did it end up here and what might happen to it after I have taken a picture? I can’t preserve these objects, but I can capture them — and the effects of time in a sense — before they disappear, which can happen at any moment.
The will to catalogue has proliferated in a literal sense with inventories of all kinds of random found items, as if preparing documents for a book that describes every little aspect and fragment of the world. And yet in these accumulations of things, I am not assembling anything that amounts to proof. Rather, archiving and collecting is a kind of compulsive activity that I cannot suppress.
In an to attempt capture the atmosphere and physical properties, documenting my findings in a way that calls attention to their aesthetic qualities, I do not move or position anything, I simply record these items as I find them.
+++
Isomers, calculated energies in kJ/mol (electronic energies, gas phase; best shapes found; ±1.7 kJ/mol)

C=CCC(C=O)C(=O)OC  0
C=CCO/C=C/C(=O)OC  47
C=CCOCC1COC1=O  70
+++
With these images I aim to bring out the visible details and traces of everyday life - the impact of humans on their surroundings. Though these images are simply a presentation of my own playful observations, on another level, the work allows us to look beyond our presumed ideas of value and utility and to reflect on our ecological footprint. Ultimately, these photographs outline a particular exercise of seeing and thinking which I intent to share with others: to become more aware of what is already there. Once you tune into this sort of thoughtless act, you start observing the world very differently.
I am interested in how items move through categories of in-use, rubbish, recycled and re-used. Though artificial objects appear to be in an unchanging, fixed state, in actuality, as is true with nature, they are in stages of transformation and decomposition. The degradation of man-made materials is a much more time consuming process. This occasionally generates stark contrasts within the natural and urban landscape, but the lines between the two have blurred increasingly. More than ever are we becoming accustomed to seeing waste. Like a soldier in camouflage or a chameleon during times of distress, it blends in with its surroundings.